[Material]
+++
Calculated barriers (gas phase, electronic energies; machine-learned potential, ±0.7 kcal/mol)

From C=C(NC)O[C@@]1(S)C[C@@H]1C

| product | barrier (kcal/mol) | kind |
|---|---|---|
| C/[NH+]=C(\C)O[C@@]1([S-])C[C@@H]1C | 18.6 | [1,5] hydrogen shift |
| C=C(O)NC.CC1CC1=S | 49.3 |  |
| CC1=C(S)C1.CNC(C)=O | 51.3 |  |
| C/C=C(\S)CCC(=O)NC | 52.8 |  |
| C=C(NC)OC(=S)C(C)C | 57.8 |  |
| C=C(NC)OC(=S)CCC | 58.6 |  |
+++

[Request]
How many lines above contain "CC1CC1"?

[Reply]
1

Indigenous Skills is a celebration of the traditional skills, knowledge, culture and history of First Nation people from across British Columbia.
In a series of workshops produced by First Nations artists from across BC, Indigenous Skills focuses on the sharing of traditional skills from Elders and local experts to First Nations youth and their educators. Infused within the process is the crossover relevance to careers in the contemporary skilled trades.
We acknowledge and honour British Columbia’s indigenous Elders and knowledge keepers as we continue to foster and develop our work.

The Indigenous Skills initiative is intended to be used a source for educators in Indigenous communities and classrooms to introduce traditional knowledge to their students.
The projects contained in this website provide an introduction to a variety of authentic projects that require basic skilled trades training. This training will allow learners to achieve amazing results – merging contemporary skills training with traditional methods and information for each project. The cultural connection and information provided allows learners to not only gather knowledge on what materials are being used, but also why they are being used and how they would have been used traditionally.
The project plans and descriptions can be used as catalysts to encourage learners to launch an investigation into their own culture—for example, the history behind a project such as the Canoe Bowl, can be used to initiate thought and conversation around how it relates to the community utilizing this resource. Our hope is that these projects will encourage learners to ask critical questions, and foster discussions and thoughts about their own culture, art, and traditions.
This website features a number of Indigenous artists who each bring diverse experience and expert knowledge to the contents. Each of our featured artists have an incredible amount of knowledge about their specialized art form. From Peter Wayne Gong’s experience as a renowned expert in bentwood box making to Danika Naccarella’s rich connection to the traditions in her community – these Indigenous artists weave tradition into all areas of their craftsmanship – with results that inspire so many to maintain and revitalize the rich history within their own communities.
Every project within these pages tells a story and is presented in a way that authentically represents our culture. We hope you will enjoy learning the skills featured here and that you will add your own community’s experiences and knowledge to tell your own stories.
Dean Heron | Kaska/Tlingit Artist | Indigenous Communities Catalyst, Construction Foundation of BC